Postpartum Depression in Adoptive Parents

Understanding PPD in Adoptive Parents

=====
Easiest reactions found, calculated (gas phase, electronic energies; reactants and products apart)

Start: N.N#C/C=C\Cc1ccccc1
→ N#CCC(N)Cc1ccccc1: barrier 1.83 ± 0.04 eV, reaction energy -0.72 ± 0.04 eV
→ N=C(N)/C=C\Cc1ccccc1: barrier 2.46 ± 0.04 eV, reaction energy -0.32 ± 0.04 eV
→ N#CC(N)CCc1ccccc1: barrier 2.55 ± 0.04 eV, reaction energy -0.59 ± 0.04 eV
→ N#C/C=C\CC1(N)C=CC=CC1: barrier 3.18 ± 0.04 eV, reaction energy 0.77 ± 0.04 eV

Start: N.N#C/C=C/CN
→ N#CCC(N)CN: barrier 1.75 ± 0.02 eV, reaction energy -0.71 ± 0.02 eV

Start: C=CC#N.N
→ N#CCCN: barrier 1.83 ± 0.02 eV, reaction energy -0.70 ± 0.02 eV
→ N=C=CCN: barrier 1.99 ± 0.02 eV, reaction energy 0.50 ± 0.02 eV
→ C=CC(=N)N: barrier 2.46 ± 0.02 eV, reaction energy -0.45 ± 0.02 eV
→ C=C=C=N.N: barrier 2.47 ± 0.02 eV, reaction energy 1.72 ± 0.02 eV
→ CC(N)C#N: barrier 2.51 ± 0.02 eV, reaction energy -0.71 ± 0.02 eV

Start: CS(=O)(=O)/C=C/C#N.N
→ CS(=O)(O)=CC(N)C#N: barrier 1.30 ± 0.03 eV, reaction energy 1.12 ± 0.03 eV
→ CS(=O)(=O)C(N)CC#N: barrier 1.81 ± 0.03 eV, reaction energy -0.95 ± 0.03 eV
→ CN.N#C/C=C/S(=O)O: barrier 3.14 ± 0.03 eV, reaction energy 0.65 ± 0.03 eV

Start: N.N#C/C=C\C1CC1
→ N#CCC(N)C1CC1: barrier 1.96 ± 0.02 eV, reaction energy -0.58 ± 0.02 eV
→ N=C=CC(N)C1CC1: barrier 2.10 ± 0.03 eV, reaction energy 0.62 ± 0.02 eV
→ N#CC(N)CC1CC1: barrier 2.82 ± 0.02 eV, reaction energy -0.49 ± 0.02 eV

Start: N.N#C/C=C\Br
→ Br.N#C/C=C\N: barrier 1.17 ± 0.02 eV, reaction energy -0.38 ± 0.02 eV
→ N=C(N)/C=C\Br: barrier 2.33 ± 0.02 eV, reaction energy -0.42 ± 0.02 eV

* * *

Addition, calculated (electronic energies, gas phase; relative to the pair in contact; closed-shell steps only; machine-learned potential, ±3 kJ/mol)

(reaction energy; kJ/mol)
N#C/C=C/B(O)O.O=N[O-]>>N#C/C=C/[B-](O)(O)ON=O  -10
C=[NH2+].N#C/C=C\c1ccco1>>NC[N+]#C/C=C\c1ccco1  -9
C=C[O-].N#C/C=C/c1ccc(C(F)(F)F)cc1>>C=COC1C=C(/C=C/C#N)[CH-]C=C1C(F)(F)F  +75
N#C/C=C/c1ccncc1.[C-]#N>>N#C/C=C/C1=CC(C#N)[N-]C=C1  +51
C=CC(C)(C)C.C=[N+]([O-])[O-]>>[CH]N([O-])OC(C)C(C)(C)C  +130
CO/C=C/C#N.O=[N+]=O>>C/[O+]=C\C#CN[N+](=O)[O-]  +57
=====

Postpartum depression can also affect adoptive parents. Adoptive parents do not have the same physical experience that a birthmother does. However, similar emotional and mental stresses come with welcoming a new child into the home.

Often referred to as post-adoption depression, this mood disorder can be just as crippling as postpartum depression is in new mothers. The reasons for post-adoption depression are many. Some new adoptive parents feel they are not forming the bond they hoped they would with their child. Others underestimate the work and lifestyle shifts that come from adopting a child.

Still, post-adoption depression remains largely unrecognized. Many adoptive parents—both new mothers and fathers—suffer from their symptoms in silence. This is often because postpartum depression is associated with biological factors that many adoptive parents feel they are exempt from.

If you are an adoptive parent struggling with post-adoption depression symptoms, you are not alone. Plenty of treatment, counseling, and self-help tools are available to help you cope with your new parenthood.

Symptoms of Postpartum Depression in Adoptive Parents

The symptoms of postpartum depression in adoptive parents are similar to symptoms of other depression types. These symptoms can be emotional, mental, physical and behavioral. They can affect both men and women.

Common post-adoption depression symptoms include:

  • Depressed mood
  • Ongoing sadness
  • Loss of interest in typical social or physical activities
  • Weight loss or gain
  • Changes in appetite
  • Inability to sleep or sleeping too much
  • Chronic fatigue and lack of energy
  • Anxiousness over being a good enough parent
  • Feeling agitated and irritable
  • Becoming easily frustrated with yourself, the child or others
  • Guilt and shame
  • Indecisiveness and inability to concentrate

Post-adoption depression not only affects new parents. It can also affect the child and their well-being. This is because post-adoption depression can occur when the child is of any age, from a newborn to a teenager.

Risk Factors of Postpartum Depression in Adoptive Parents

Many risk factors lead to the development of depression in adoptive parents after their child comes into their home.

Adoptive parents place a lot of pressure on themselves, especially if their child comes from a difficult background. The extra pressure leads to extra stress and unrealistic expectations. These emotions become feelings of shame and guilt if the parents cannot live up to their idealized view of parenthood.

This pressure, combined with many adoptive parents not forming an immediate bond with their child, creates a recipe for depression.

Other risk factors that may lead to post-adoption depression include:

  • Feeling isolated from peers
  • Society’s attitude toward adoptive parents over natural parents
  • A lack of boundaries between the child and the birth parents
  • Exhaustion from a rigorous adoption process and preparation for the child to arrive
  • Not having support from the rest of the family or friends

The factors faced by adoptive parents make it as likely for adoptive mothers to develop post-adoption depression as birth mothers are to develop PPD.

Diagnosing Postpartum Depression in Adoptive Parents

Pasted in at this point: a data listing
Calculated barriers (electronic energies, gas phase; relative to separate molecules; machine-learned potential, ±0.7 kcal/mol)

From Cl.N#C/C=C/c1ccc(Cl)cc1

| product | barrier (kcal/mol) |
|---|---|
| N#CC(Cl)Cc1ccc(Cl)cc1 | 53.0 |

* * *

From Cl.N#C/C=C\Oc1ccccc1

| product | barrier (kcal/mol) |
|---|---|
| N=C(Cl)/C=C\Oc1ccccc1 | 34.6 |

* * *

From CC(=O)O/C=C\C#N.Cl

| product | barrier (kcal/mol) |
|---|---|
| CC(=O)OC(Cl)C=C=N | 39.1 |
| CC(=O)OCC(Cl)C#N | 56.8 |

* * *

Calculated reaction energies (electronic energies, gas phase; relative to separate molecules; from a machine-learned potential, ±3 kJ/mol)

CNC.N#C/C=C/B(O)O

| product | reaction energy (kJ/mol) | kind |
|---|---|---|
| CN(C)C(C#N)CB(O)O | -75 | addition |

* * *

Easiest computed reactions found for N#C/C=C\C1CC1, by partner (electronic energies, gas phase; relative to separate molecules; closed-shell steps only; ±0.03 eV)

methylenetrimethylphosphorane: CP(C)(C)(C)/C(C#N)=C/C1CC1, barrier 0.79 eV, ΔE 0.04 eV
hydrogen chloride: N#CCC(Cl)C1CC1, barrier 1.57 eV, ΔE -0.68 eV
hydrazine: N#CCC(NN)C1CC1, barrier 1.87 eV, ΔE -0.86 eV
ammonia: N#CCC(N)C1CC1, barrier 1.96 eV, ΔE -0.58 eV
dimethylamine: CN(C)C(=N)/C=C\C1CC1, barrier 2.10 eV, ΔE -0.47 eV
phosphine: N=C(P)/C=C\C1CC1, barrier 2.35 eV, ΔE -0.12 eV

Many people are unaware of the likeliness of postpartum depression in adoptive parents. Therefore, it is largely unrecognized and underdiagnosed condition.

If you suspect that you are struggling with post-adoption depression, it is important to get clear on your symptoms. Then, you can visit a physician, explain your symptoms, and be assessed for post-adoption depression.

What follows is calculated results that someone left in the article.
+++
Computed reactant, transition state and product (gas phase, electronic energies; machine-learned potential, ±1.5 kJ/mol)

N#C/C=C\N → N=C=CC=N ([1,5] hydrogen shift)

Start (Å)
C 0.440 0.828 -0.503
C 0.236 -0.502 -0.589
N -0.419 -1.258 0.331
C -0.106 1.553 0.589
N -0.590 2.075 1.507
H 1.013 1.350 -1.250
H 0.647 -1.049 -1.426
H -0.941 -0.790 1.052
H -0.741 -2.169 0.068

Saddle point (Å), 219 kJ/mol above the start
C 0.614 0.806 -0.628
C 0.294 -0.595 -0.509
N -0.450 -1.079 0.438
C -0.036 1.396 0.401
N -0.678 1.254 1.404
H 0.973 1.258 -1.532
H 0.648 -1.223 -1.324
H -1.174 0.286 1.215
H -0.652 -2.061 0.315

Product (Å), +120 kJ/mol from the start
C 0.276 0.575 -0.552
C 0.430 -0.875 -0.618
N -0.087 -1.655 0.252
C -0.336 1.149 0.470
N -0.775 1.675 1.473
H 0.647 1.201 -1.348
H 1.019 -1.236 -1.463
H -1.777 1.828 1.525
H 0.144 -2.621 0.040

Bond lengths, start to saddle to product (Å; atoms in order): N3–H8 1.01, 1.73, 4.07; N5–H8 2.92, 1.10, 1.01
+++
-- end --

Many doctors will look at these symptoms and use a depression screening questionnaire. This method ensures you can receive treatment immediately instead of waiting until things worsen.

You do not need to suffer in silence. Seeking help from a physician or mental health professional is imperative for your personal health and the health of your child.

Treatment for Postpartum Depression in Adoptive Parents

Treatment for post-adoption depression is similar to any other kind of postpartum depression treatment. A combination of medication, such as antidepressants and therapy, will help ease the symptoms of postpartum depression in adoptive parents.

Additional treatments may include counseling, support groups, or online forums. These options help you to connect with other adoptive parents going through similar experiences. Work with your doctor and mental health care provider to develop a long-term post-adoption depression treatment plan.

Self-Help for Postpartum Depression in Adoptive Parents

Another way to treat post-adoption depression is to develop a set of self-help tools. These practices may include exercise, healthy eating, relaxation, taking time for yourself, socializing, meditation, and yoga.

Being an adoptive parent is challenging. You are not alone in your struggles. As you put your health first, ensure that you receive appropriate treatment for your post-adoption depression symptoms. Team
Reviewed by:Kimberly Langdon M.D.

Medical Editor

  • Fact-Checked
  • Editor

Kimberly Langdon is a Doctor of Medicine and graduated from The Ohio State University in 1991. She completed her residency in Obstetrics and Gynecology at The Ohio State University Hospitals, Department of OB/GYN. Board-Certified in 1997, she is now retired from clinical practice after a long and successful career. Currently, she is the Founder and Chief Medical Officer of a Medical Device Company that is introducing patented products to treat vaginal microbial infections without the need for drugs. She is an expert in Vaginal Infections, Menstrual disorders, Menopause, and Contraception.

Written by:

Jenna Carberg was diagnosed with postpartum depression following the birth of her daughter in 2016. It was a healthy birth but in the following days, Jenna's mood changed quickly. Doctors suggested that it might be the "baby blues", but her husband Chris suggested she seek a second opinion. Jenna was diagnosed with postpartum depression and began a journey that lasted 9 long months with significant ups and downs. Jenna's mental health care and her experiences became a passion for her to share with the world. She and her husband Chris founded as a support website designed to help women suffering in silence and their loved ones.

  1. Nauert, R. (2018, August 08). Postpartum Depression in Adoptive Parents. Retrieved from